Tuesday, August 8, 2017

Thistle Building History

Thankfully, no lives were lost in the terrible fire that destroyed the Thistle Building over the weekend. Due to safety concerns regarding the structural integrity of the building, however, it will have to come down. (Here is the story.)

Thus, another piece of historic Downtown Lorain is lost.

What were some of the significant tenants in the building over the years? I turned to the city directories at the Lorain Public Library to find out.

[calculated results, not part of this text]
~~~
[R]c1cc(=O)cco1 (retro-[4+2] cycloaddition): calculated barriers against R (electronic energies, gas phase; products apart; closed-shell steps only; lowest routes found; from a machine-learned potential)

R = bromo: O=c1ccoc(Br)c1 → C#C.O=C=CC(=O)Br

R,barrier / kcal/mol,reaction energy / kcal/mol
fluoro,67.5 ± 0.6,42.6 ± 0.6
trifluoromethoxy,68.2 ± 0.8,42.7 ± 0.8
methoxy,69.5 ± 0.4,42.7 ± 0.5
bromo,70.3 ± 0.6,45.4 ± 0.6
chloro,70.9 ± 0.6,46.1 ± 0.6
dimethylamino,72.3 ± 0.7,47.6 ± 0.7
amino,72.4 ± 0.6,47.6 ± 0.6
methylsulfinyl,72.6 ± 0.7,50.3 ± 0.7
acetoxy,72.7 ± 0.4,49.4 ± 0.5
methylthio,72.8 ± 0.6,48.2 ± 0.7
carbamoyl,76.4 ± 0.7,50.1 ± 0.7
hydroxymethyl,77.1 ± 0.4,53.3 ± 0.4
trifluoromethyl,78.0 ± 0.8,56.9 ± 0.8
acetyl,78.1 ± 0.4,53.2 ± 0.4
cyano,78.3 ± 0.6,57.2 ± 0.6
difluoromethyl,78.3 ± 0.7,56.1 ± 0.7
cyanomethyl,78.5 ± 0.7,54.7 ± 0.7
2-thienyl,78.6 ± 0.8,55.5 ± 0.8
carboxy,79.1 ± 0.4,59.3 ± 0.4
methoxycarbonyl,79.2 ± 0.4,55.2 ± 0.4
oxiranyl,79.3 ± 0.4,53.6 ± 0.4
4-chlorophenyl,79.5 ± 1.0,56.4 ± 1.0
chloromethyl,79.6 ± 0.6,56.0 ± 0.6
isopropyl,80.1 ± 0.4,57.1 ± 0.4
cyclobutyl,80.2 ± 0.4,57.1 ± 0.5
dimethylphosphino,80.3 ± 0.7,57.2 ± 0.7
ethyl,80.4 ± 0.4,56.8 ± 0.4
propynyl,80.4 ± 0.4,57.0 ± 0.4
fluoromethyl,80.5 ± 0.6,54.3 ± 0.6
methyl,80.5 ± 0.3,57.3 ± 0.3
tert-butyl,80.6 ± 0.5,57.3 ± 0.5
aminomethyl,80.7 ± 0.6,55.7 ± 0.6
H,80.7 ± 0.3,58.0 ± 0.3
2-hydroxyethyl,81.5 ± 0.4,57.7 ± 0.4
allyl,82.1 ± 0.4,57.2 ± 0.4
formyl,82.1 ± 0.4,54.9 ± 0.4
silyl,82.7 ± 0.6,61.8 ± 0.6
methoxymethyl,82.8 ± 0.4,53.7 ± 0.4
vinyl,84.0 ± 0.4,58.4 ± 0.4
trimethylsilyl,84.4 ± 0.8,61.8 ± 0.8

* * *

Lowest calculated barriers found (gas phase, no zero-point energy; products apart; closed-shell steps only)

reactant: CC1C=NC2(CC2)C1
product: CCC1=NC=C(C)C1
barrier: 243 ± 2 kJ/mol
reaction energy: -59 ± 2 kJ/mol

reactant: CC1C=NC2(CC2)C1
product: CC1[C]NC2(CC2)C1
barrier: 329 ± 2 kJ/mol
reaction energy: 149 ± 2 kJ/mol

reactant: CC1C=NC2(CC2)C1
product: C[C@@H]1CC2=N[C@@H]1CC2
barrier: 376 ± 9 kJ/mol
reaction energy: 262 ± 9 kJ/mol

reactant: CC(O)(CCS)ON
product: C=C(O)CCS.NO
barrier: 159 ± 2 kJ/mol
reaction energy: 95 ± 2 kJ/mol

reactant: CC(O)(CCS)ON
product: C/C(=C\CS)ON.O
barrier: 325 ± 2 kJ/mol
reaction energy: 86 ± 2 kJ/mol

reactant: CC(O)(CCS)ON
product: C=C(CCS)ON.O
barrier: 338 ± 2 kJ/mol
reaction energy: 83 ± 2 kJ/mol

reactant: CC(O)(CCS)ON
product: C.NOC(=O)CCS
barrier: 357 ± 2 kJ/mol
reaction energy: -8 ± 2 kJ/mol
~~~
Back to the text.

It appears that before the 1924 Lorain Tornado, there was a Thistle Building at 676 Broadway as early as 1907. There were furnished rooms for rent and offices as well. A real estate company (Hayes-Francis) was at 700 Broadway.

Apparently, the tornado changed that arrangement.

By the time of the 1926 city directory (the next available book), the Thistle Block was now located at 700 Broadway. The main store tenant at that time was Geo. Clark Co., a jewelry store. Geo. Clark Co. would have a long run at that location, lasting until the mid-to-late 1940s – but another well-remembered Lorain business would be there even longer.

Also in the Thistle Building in that 1926 directory were various physicians, as well as the Knights of Pythias, who used the building's third floor auditorium as their hall for most of the 1930s. Later in the 1940s, the Boilermakers Union 358 would take over the third floor.

During the 1930s and 40s, other stores joined Geo. Clark Co. at 700 Broadway, including Jordan’s (a clothing store), and Aquila Bros (a meat market). Various doctors, lawyers and insurance agents continued to occupy the upstairs rooms.

By 1950, Geo. Clark Co. was out – and Harry’s Men’s Wear was in. Harry’s Grand Opening at the 700 Broadway location was in November 1950. Harry’s would continue to call that location home until around 1986.

Other businesses shared the 700 Broadway storefront with Harry’s in the 1950s, including Young Timer’s Shop. But during the 1960s, Harry’s had the address all to himself. Two beauty salons shared the address with Harry’s in the mid-1970s.

Sadly, the building was vacant around 1986 as Downtown Lorain continued to suffer its rapid decline. A few years later, a few new businesses – Bizcomp (1988), Ana Travel (1988), Great Lakes Limousine (1993) – called 700 Broadway home.

But the building’s heyday was largely over by then. And with the tragic fire over the weekend, the book on the Thistle Building's history has been closed.


  1. Very interesting Dan, thanks for sharing.

  2. Just wondering, but does anyone know the origin of the name Thistle? The 700 block of Broadway was known as the Thistle Block, but I'm not aware of any prominent person in Lorain with that name. The building name would usually be associated with the person or organization who financed the building. Can anyone help me out?

  3. Boy, now we're in trouble! I was counting on Rick to figure out who the building was named after!

  4. Thanks for writing this. It's very interesting to hear of all the uses for that building.

  5. Thanks for the info.. Now who was Thistle??

  6. I dug through the city directories all the way back into the 1890s but couldn't find any reference to anyone with the last name of Thistle. There are also some early 1900s souvenir books highlighting businesses in Lorain that I was hoping might include a reference to the Thistle Block; while several of the other named buildings on Broadway were mentioned, the Thistle building was not. Hopefully something will turn up eventually, if I can find an article from around the time it was built.

  7. Is it possible that the Thistle is not a family name? Maybe it was named in honor of Scotland's national flower, the thistle. Perhaps the original owner had Scottish origins?

  8. Hi Florence,
    I think you're right. In fact, Rick Kurish did some research and has the best theory yet. 'Thistle' might refer to Thistle Lodge No. 3 of the Daughters of Scotland, which was the Lorain chapter, which had been around since 1905. Rick thinks they might have been the original group behind the Thistle Block. I think he's right and have been trying to do the research to back up his theory.

(calculated results from elsewhere)
'''
Isomers by computed energy, eV (gas phase, no zero-point energy; best shapes found; ±0.02 eV)

CO/C(=C/O)C(N)=O  0.00
CO/C(C=O)=C(/N)O  0.01
CO/C(=C/O)C(=N)O  0.26
COC1=COC1(N)O  1.48
CO/C(=C\[O-])C(=N)[OH2+]  2.61
'''

  9. I have a document about this lodge my husbands grandmother

Unrelated to the piece above, simulation data:
Calculated start, saddle point and product (gas phase, electronic energies; ±0.02 eV)

CC1=CC(F)C(C)=CC1 → Cc1ccc(C)cc1.F (loss of hydrogen fluoride)

20
reactant, positions in Å
C 2.087 -1.280 1.586
C 1.028 -0.578 0.794
C 1.207 0.648 0.296
C 0.182 1.379 -0.495
F 0.758 1.743 -1.731
C -1.071 0.609 -0.768
C -2.087 1.298 -1.625
C -1.253 -0.610 -0.257
C -0.253 -1.324 0.592
H 2.395 -2.199 1.085
H 1.707 -1.562 2.570
H 2.963 -0.651 1.722
H 2.143 1.169 0.454
H -0.066 2.334 -0.021
H -1.684 1.493 -2.617
H -2.987 0.693 -1.726
H -2.365 2.261 -1.194
H -2.182 -1.130 -0.460
H -0.029 -2.302 0.151
H -0.691 -1.551 1.570

20
transition state, 2.05 eV above the reactant
C 1.917 -1.145 1.860
C 0.942 -0.481 0.948
C 1.111 0.776 0.446
C 0.227 1.166 -0.584
F 0.848 -0.294 -1.915
C -1.130 0.718 -0.604
C -2.169 1.493 -1.350
C -1.316 -0.525 -0.093
C -0.135 -1.254 0.351
H 2.334 -2.031 1.381
H 1.421 -1.472 2.774
H 2.734 -0.476 2.121
H 1.987 1.366 0.670
H 0.490 2.017 -1.197
H -1.892 1.564 -2.401
H -3.138 1.004 -1.282
H -2.271 2.506 -0.961
H -2.256 -1.046 -0.204
H 0.380 -1.184 -0.758
H -0.282 -2.259 0.725

20
product, -1.04 eV relative to the reactant
C 1.962 -1.142 1.800
C 0.902 -0.455 0.987
C 1.073 0.845 0.517
C 0.091 1.471 -0.243
F 0.967 -1.495 -2.248
C -1.097 0.816 -0.565
C -2.143 1.487 -1.408
C -1.272 -0.486 -0.094
C -0.289 -1.111 0.669
H 2.366 -2.001 1.265
H 1.557 -1.500 2.746
H 2.785 -0.465 2.019
H 1.987 1.376 0.748
H 0.252 2.481 -0.596
H -1.837 1.516 -2.454
H -3.091 0.956 -1.351
H -2.306 2.513 -1.083
H -2.186 -1.017 -0.325
H 0.530 -1.224 -1.481
H -0.451 -2.122 1.023

Bond lengths, start to saddle to product (Å; atoms in order): C4–F5 1.41, 2.07, 3.69; C9–H19 1.10, 1.22, 2.30; F5–H19 4.53, 1.53, 0.92


C=C1OC(=O)C[C@]12C[C@@H]2C → C=CCC1=C(C)OC(=O)C1

20
reactant, positions in Å
C 0.262 -1.948 -1.182
C 0.339 -1.250 -0.056
O 1.209 -1.651 0.951
C 0.936 -0.989 2.120
O 1.576 -1.169 3.108
C -0.255 -0.081 1.904
C -0.370 -0.031 0.401
C -1.540 0.563 -0.317
C -0.229 1.295 -0.327
C 0.568 1.431 -1.593
H -0.421 -1.650 -1.960
H 0.882 -2.818 -1.332
H -1.121 -0.556 2.369
H -0.089 0.879 2.385
H -2.346 0.945 0.292
H -1.847 0.087 -1.239
H -0.167 2.142 0.344
H 1.626 1.572 -1.378
H 0.472 0.546 -2.219
H 0.219 2.291 -2.166

20
transition state, 1.57 eV above the reactant
C -0.691 -0.884 -1.678
C -0.529 -1.032 -0.304
O 0.010 -2.228 0.180
C 0.340 -2.075 1.501
O 0.821 -2.959 2.141
C -0.020 -0.666 1.934
C -0.514 -0.050 0.664
C -0.725 1.405 0.446
C 0.647 1.433 -0.127
C 0.860 1.329 -1.515
H -0.528 -1.752 -2.301
H -1.462 -0.203 -2.014
H 0.856 -0.183 2.367
H -0.783 -0.722 2.714
H -0.873 1.961 1.367
H -1.497 1.650 -0.281
H 1.472 1.357 0.567
H 1.890 1.339 -1.849
H 0.365 0.141 -1.822
H 0.189 1.907 -2.145

20
product, -0.29 eV relative to the reactant
C -0.967 -1.385 -1.752
C -0.461 -1.289 -0.365
O -0.101 -2.521 0.191
C 0.355 -2.302 1.466
O 0.723 -3.191 2.171
C 0.293 -0.813 1.744
C -0.268 -0.264 0.468
C -0.537 1.186 0.217
C 0.723 1.991 0.065
C 0.998 2.741 -1.000
H -1.858 -2.010 -1.791
H -1.207 -0.399 -2.139
H 1.296 -0.452 1.982
H -0.336 -0.631 2.617
H -1.116 1.583 1.057
H -1.151 1.307 -0.676
H 1.436 1.941 0.880
H 1.916 3.306 -1.070
H -0.215 -1.840 -2.394
H 0.307 2.808 -1.830

Bond lengths, start to saddle to product (Å; atoms in order): C7–C9 1.52, 2.04, 2.50; C10–H19 1.09, 1.32, 4.94; C1–H19 2.71, 1.48, 1.09


Calculated reaction energies (electronic energies, gas phase; products apart; ±0.6 kcal/mol)
-- end --

    1. Thistle lodge three ,daughters of Scotland met there
